Looks like the photos will not be released. That decision will probably be revised once Obama's poll numbers start dropping again
It was a good week for Obama, got a couple of good shots in on Donald Trump and gets credit for taking out OBL. A partisan Dem on my Texas board posted this.
That's a pretty good summary of recent political events... We are becoming especially nasty if you mess with us. I like it...... 8) Now.....on to more "important" things like Harvard transcripts.... :wink:
It took many years of waterboarding and other "techniques" to round these bastards up. Obama deserves much credit for pulling this off but it would never have happened without Gitmo and the enhanced interrogations. Notice no one is complaining about torturing prisoners now. The economy is better? Where? Gas at record pump prices, food spiraling upward, real estate continuing to lose value, national debt now probably out of reach and unemployment claims up two of the last three weeks. The nation hads devalued its own currency by double digits. If that's better I don't want to see worse. Andrew Napolitano has an interesting take on this. he said that virtually everything Obama has done is in direct violation of constitutional law. From taking over the auto and banking industries to his entering us into wars without even consulting Congress to his appointment of 34 CZARS who do not answer to anyone but him to his sanctioned assasination of a foreign individual in another country without permission. Everyone has been suffering so much in their own lives or are just too ignorant to notice that this president acts more like a King than an elected official.
Notwithstanding his clear bias and uncalled-for Repub bashing, the poster makes good points. Obama deserves credit for making the decision to take out OBL. No question. In this regard, he is no Jimmy Carter....thankfully. I find it interesting how the obviously liberal poster bashes Carter. Carter's presidency during my middle 30s pushed me away from voting straight Dem tickets in presidential elections and toward a moderate personal political position. I came up short of crossing over to the Repub side. Just couldn't bring myself to doing such a dastardly thing. :wink: Nevertheless, I cannot relate to the liberal Dems in power today or to their fiscally irresponsible, big government, near-socialist agenda. By the way, FWIW, I agree with Obama's decision not to release the OBL photos.
I agree also. If one life is spared because of that decision it is worth it. Anything like that ( distributing the photos ) would most certainly rile and rally the lunatic Muslim fringe to despicable action.
No photo will satisfy those who will believe that is a conspiracy and that he's not dead. They will claim they are clever fakes, just like the nut jobs who say that Bush masterminded the 9/11 attacks or that there was never a plane that hit the Pentagon, stuff like that.
Not sure I agree. The WH issued a series of conflicting statements regarding the raid. Initially, it was stated that OBM was killed while holding a weapon and using a woman to shield him. Then, the story changed to no weapon and no female shield. Today, various newspapers in Europe reported that one of his daughter who was present at the time of the raid claims that OBL was basically executed. Her story will be aired prominently in the Middle East media. If we have visual evidence that proves her claim to be a lie, releasing that material would eliminate the ability of those hostile to us to use his daughter's claim as a propaganda weapon. On a side note, it is perplexing that the concern expressed in the media that releasing photos a dead OBL is unwise since it might inflame Jihadists to violence was not similarly expressed when photos of Abu Garib were released by the New York Times.
My 2 cents 1. Did Obama really have a choice? How damaging would it have been if word got out, and it would have gotten out, that we knew where OBL was and Obama nixed the operation? Real courage. 2. The origin of the intelligence that led to our finding OBL was "enhanced" interrogation in a foreign location and follow up questioning at Gitmo. Whose been opposed to enhanced interrogation and Gitmo from the beginning of his presidency? (the trail goes back to 05 or 06 during the Bush administration) 3. As to the photos, anyone remember who was arguing that the American people had the right to see photos of the coffins of our soldiers killed by Islamic extremists? Sure we don't want to "upset" those dirt covered bastards in Pakistan but shove bodies of fallen heroes in the face of Americans? No problem. 4. To quote our last Dem president (who apparently was offered OBL by Sudan but passed) "It's the economy STUPID."
I don't think it's at all about "upsetting" them......f*ck em. It's more about "inciting" them.....and therefore causing the loss of life of innocents.....which as hard as we try to prevent will not be avoided in every case so why not try to limit the attempts by the crazy bastards.
Christiane Amanpour knew exactly where Usama bin Laden was way back in 2008. See here: http://youtu.be/0-ySteY3r9I
No doubt in my mind that Pakistan military knew where OBL was hiding. He was located walking distance from their West Point at a place especially built for him. And they didn't know? BS As long as his whereabouts were unknown to us the Billions would keep rolling in for their assistance in the search. Now that he is dead the main reason for this cash cow dissapears and they know it. What we do now is the question. They are a nuke nation with a strong islamist extremist element threatening the government.
"The death of Osama bin Laden marks the most significant development in our fight against al-Qaida. ... I salute President Obama, his national security team, Director Panetta, our men and women in the intelligence community and military, and other nations who supported this effort for their leadership in achieving this major accomplishment. ... [T]he death of Osama bin Laden is historic," - Nancy Pelosi, yesterday.
The page is interrupted here by simulation data:
Isomers, calculated energies in kcal/mol (gas phase, no zero-point energy; best shapes found; ±0.7 kcal/mol)

S=C/C=N/CCl < S=C/C=N\CCl < ClCN1C=CS1
0, 4, 14

C=CC1=NOSC1COC < C/C=C(N=O)\C(S)=C/OC < C/C=C(/N=O)C(=S)COC < C=C/C(N=O)=C(\S)COC
0, 10, 14, 16
We get the leadership we deserve. Even with a face of hardened silicon, Nancy can talk out of both sides of her mouth.